# Material
~~~
Calculated reactions, lowest barriers found (gas phase, no zero-point energy; products apart, ions in contact; from a machine-learned potential)

reactant: CC(N(C)C)N1CO1
product: CC(NC=O)N(C)C
barrier: 38.6 ± 2.1 kcal/mol
reaction energy: -67.2 ± 0.6 kcal/mol

reactant: CC(N(C)C)N1CO1
product: C/C=N/OCN(C)C
barrier: 49.3 ± 0.6 kcal/mol
reaction energy: -17.9 ± 0.6 kcal/mol

reactant: CC(N(C)C)N1CO1
product: CC1N([O-])C[N+]1(C)C
barrier: 54.2 ± 0.6 kcal/mol
reaction energy: 41.1 ± 0.6 kcal/mol

---

reactant: OB(O)CC=[OH+]
product: C=C[OH+]B(O)O
barrier: 31.9 ± 0.4 kcal/mol
reaction energy: -3.1 ± 0.4 kcal/mol

reactant: OB(O)CC=[OH+]
product: CC=O.OB=[OH+]
barrier: 61.5 ± 0.5 kcal/mol
reaction energy: 43.8 ± 0.4 kcal/mol

reactant: OB(O)CC=[OH+]
product: C=C=O.OB[OH2+]
barrier: 62.1 ± 0.4 kcal/mol
reaction energy: 39.4 ± 0.4 kcal/mol

reactant: OB(O)CC=[OH+]
product: OB(O)/C=C\[OH2+]
barrier: 65.0 ± 0.4 kcal/mol
reaction energy: 12.0 ± 0.4 kcal/mol

---

reactant: CC#COC(CC)OOC
product: C/C=C/OOC.CC=C=O
barrier: 34.4 ± 0.4 kcal/mol
reaction energy: -5.1 ± 0.4 kcal/mol

reactant: CC#COC(CC)OOC
product: C=O.CC#COC(O)CC
barrier: 40.7 ± 2.0 kcal/mol
reaction energy: -45.0 ± 0.4 kcal/mol
~~~

# Request
Copy the lines further up exactly.

# Reply
Calculated reactions, lowest barriers found (gas phase, no zero-point energy; products apart, ions in contact; from a machine-learned potential)

reactant: CC(N(C)C)N1CO1
product: CC(NC=O)N(C)C
barrier: 38.6 ± 2.1 kcal/mol
reaction energy: -67.2 ± 0.6 kcal/mol

reactant: CC(N(C)C)N1CO1
product: C/C=N/OCN(C)C
barrier: 49.3 ± 0.6 kcal/mol
reaction energy: -17.9 ± 0.6 kcal/mol

reactant: CC(N(C)C)N1CO1
product: CC1N([O-])C[N+]1(C)C
barrier: 54.2 ± 0.6 kcal/mol
reaction energy: 41.1 ± 0.6 kcal/mol

---

reactant: OB(O)CC=[OH+]
product: C=C[OH+]B(O)O
barrier: 31.9 ± 0.4 kcal/mol
reaction energy: -3.1 ± 0.4 kcal/mol

reactant: OB(O)CC=[OH+]
product: CC=O.OB=[OH+]
barrier: 61.5 ± 0.5 kcal/mol
reaction energy: 43.8 ± 0.4 kcal/mol

reactant: OB(O)CC=[OH+]
product: C=C=O.OB[OH2+]
barrier: 62.1 ± 0.4 kcal/mol
reaction energy: 39.4 ± 0.4 kcal/mol

reactant: OB(O)CC=[OH+]
product: OB(O)/C=C\[OH2+]
barrier: 65.0 ± 0.4 kcal/mol
reaction energy: 12.0 ± 0.4 kcal/mol

---

reactant: CC#COC(CC)OOC
product: C/C=C/OOC.CC=C=O
barrier: 34.4 ± 0.4 kcal/mol
reaction energy: -5.1 ± 0.4 kcal/mol

reactant: CC#COC(CC)OOC
product: C=O.CC#COC(O)CC
barrier: 40.7 ± 2.0 kcal/mol
reaction energy: -45.0 ± 0.4 kcal/mol

1.1 .................... moves to amend H. F. No. 931, the first engrossment, as follows:
1.2Page 1, delete sections 1 to 2
1.3Page 2, line 1, delete everything after "
loan"" and insert "
means, in the case of an
1.4adjustable rate loan secured by a first lien on a dwelling that can increase in interest rate but
1.5not decrease in interest rate below the fully indexed rate at the time of origination, a loan
1.6for which the annual percentage rate (APR) is greater than two percentage points above the
1.7yield on United States Treasury securities having comparable periods of maturity, as of the
1.815th day of the preceding month if the rate is set between the first and the 14th day of the
1.9month and as of the 15th day of the current month if the rate is set on or after the 15th day."
1.10Page 2, delete lines 2 and 3 and insert:
1.11 "
For all other loans secured by a first lien on a dwelling, the term means a loan
1.12for which the APR is greater than three percentage points above the yield on United
1.13States Treasury securities having comparable periods of maturity, as of the 15th day of the
1.14preceding month if the rate is set between the first and the 14th day of the month and as of
1.15the 15th day of the current month if the rate is set on or after the 15th day.
1.16 For loans secured by a subordinate lien on a dwelling, the term means a loan for
1.17which the APR is greater than five percentage points above the yield on United States
1.18Treasury securities having comparable periods of maturity, as of the 15th day of the
1.19preceding month if the rate is set between the first and the 14th day of the month and as of
1.20the 15th day of the current month if the rate is set on or after the 15th day.
1.21 For purposes of this section, the annual percentage rate has the meaning given in
1.22Code of Federal Regulations, title 12, part 226."
1.23Page 4, line 20, delete everything after "
from" and insert "
an authorized independent
1.24loan counselor"
1.25Page 4, delete line 21
1.26Page 4, line 22, delete everything before "
1.27Page 4, line 23, delete everything after the period
2.1Page 4, line 24, delete everything before "
2.2Page 4, line 31, after the period, insert "
For purposes of this section, "authorized
2.3independent loan counselor" means a nonprofit, third-party individual or organization
2.4providing homebuyer education programs, foreclosure prevention services, mortgage loan
2.5counseling certified by the United States Department of Housing and Urban Development,
2.6the Minnesota Home Ownership Center, the Minnesota Mortgage Foreclosure Prevention
2.7Association, AARP, or NeighborWorks America."
2.8Page 7, delete section 7 and insert:
2.9 "Sec. 5.
2.10 Subdivision 1. Residential mortgage fraud prohibited. Whoever does any of
2.11the following commits residential mortgage fraud and may be sentenced as provided in
2.12subdivision 2:
2.13 (1) knowingly makes or causes to be made any deliberate and material misstatement,
2.14misrepresentation, or omission during the mortgage lending process with the intention
2.15that it be relied on by a mortgage lender, borrower, or any other party to the mortgage
2.16lending process;
2.17 (2) knowingly uses or facilitates the use of any deliberate and material misstatement,
2.18misrepresentation, or omission, knowing the same to contain a material misstatement,
2.19misrepresentation, or omission, during the mortgage lending process with the intention
2.20that it be relied on by a mortgage lender, borrower, or any other party to the mortgage
2.21lending process;
2.22 (3) knowingly facilitates, makes, or causes to be made a residential mortgage loan
2.23with the knowledge that, at the time the loan is originated, the borrower lacks the capacity
2.24to repay principal, interest, insurance, and property taxes; or
2.25 (4) conspires to violate any of the provisions of clause (1), (2), or (3).
2.26 An offense of residential mortgage fraud must not be predicated solely upon
2.27information lawfully disclosed under federal disclosure laws, regulations, and
2.28interpretations related to the mortgage lending process.
2.29 Subd. 2. Sentence. Whoever violates this section shall be sentenced as provided
2.30in section 609.52, subdivision 3, based on the greater of (1) the value of the property,
2.31services, or other benefit wrongfully obtained or attempted to obtain; or (2) the aggregate
2.32economic loss suffered by any person as a result of the violation. Prosecution or conviction
2.33for violation of this section shall not bar prosecution or conviction for any other offense.
2.34 Subd. 3. Additional penalty for crime against a disabled or elderly person.
2.35 Any person who commits residential mortgage fraud against a senior citizen or disabled
3.1person may be fined an additional $50,000 or imprisoned for up to two additional years, or
3.2both. For purposes of this subdivision, "senior citizen" and "disabled person" have the
3.3meanings given those terms in section 609.2336, subdivision 1.
3.4 Subd. 4. Definitions. For purposes of this section:
3.5 (1) "mortgage lending process" means the process through which a person seeks or
3.6obtains a residential mortgage loan including, but not limited to, solicitation, application,
3.7or origination, negotiation of terms, third-party provider services, underwriting, signing
3.8and closing, and funding of the loan. Documents involved in the mortgage lending
3.9process include, but are not limited to, uniform residential loan applications or other
3.10loan applications; appraisal reports; HUD-1 settlement statements; supporting personal
3.11documentation for loan applications such as W-2 forms, verifications of income and
3.12employment, bank statements, tax returns, and payroll subs; and any required disclosures;
3.14 (2) "residential mortgage loan" has the meaning set forth in section 58.02,
3.15subdivision 18."
3.16Renumber the sections in sequence and correct the internal references
3.17Amend the title accordingly